[Input]
____________
Computed reactions, easiest found (gas phase, no zero-point energy; reactants and products apart; closed-shell steps only; from a machine-learned potential)

product, reaction energy, barrier (kcal/mol)

# NCOC(=O)Cl.NN/C=C(/N)S
NCO[C@](O)(Cl)[C@@H](NN)C(N)=S	-19.8 ± 0.8	25.1 ± 0.8
N=C(S)[C@H](NN)[C@](O)(Cl)OCN	-5.2 ± 0.8	35.1 ± 0.9
NCO.NN/C=C(\S)NC(=O)Cl	-3.3 ± 0.8	38.3 ± 0.8

# CC(CO)CC(=S)C#N
C=C(C)CO.N#CC=S	29.2 ± 0.6	58.2 ± 0.6
C[C@H]1COS[C@@H](C#N)C1	-2.4 ± 0.6	60.0 ± 0.6
CC1COC(=S)C1.[C-]#[NH+]	16.9 ± 0.6	61.2 ± 0.6
C[C@H]1COS[C@H](C#N)C1	-2.6 ± 0.6	61.3 ± 0.6
C=C(C)CC(=S)C#N.O	11.1 ± 0.6	72.6 ± 0.6
N=C1CC(CO)CC1=S	-1.0 ± 0.6	82.2 ± 2.1
C=O.CCCC(=S)C#N	20.0 ± 0.6	95.9 ± 0.6

# C[C@H]1S[C@]1(N[O-])[S+]=O
C[C@H]1S[C@]1(N=O)SO	-15.9 ± 2.1	21.3 ± 2.1
C/C=[S+]/C(N[O-])=S=O	14.0 ± 2.1	37.6 ± 2.2
____________

[To do]
Copy the lines above exactly.

[Result]
Computed reactions, easiest found (gas phase, no zero-point energy; reactants and products apart; closed-shell steps only; from a machine-learned potential)

product, reaction energy, barrier (kcal/mol)

# NCOC(=O)Cl.NN/C=C(/N)S
NCO[C@](O)(Cl)[C@@H](NN)C(N)=S	-19.8 ± 0.8	25.1 ± 0.8
N=C(S)[C@H](NN)[C@](O)(Cl)OCN	-5.2 ± 0.8	35.1 ± 0.9
NCO.NN/C=C(\S)NC(=O)Cl	-3.3 ± 0.8	38.3 ± 0.8

# CC(CO)CC(=S)C#N
C=C(C)CO.N#CC=S	29.2 ± 0.6	58.2 ± 0.6
C[C@H]1COS[C@@H](C#N)C1	-2.4 ± 0.6	60.0 ± 0.6
CC1COC(=S)C1.[C-]#[NH+]	16.9 ± 0.6	61.2 ± 0.6
C[C@H]1COS[C@H](C#N)C1	-2.6 ± 0.6	61.3 ± 0.6
C=C(C)CC(=S)C#N.O	11.1 ± 0.6	72.6 ± 0.6
N=C1CC(CO)CC1=S	-1.0 ± 0.6	82.2 ± 2.1
C=O.CCCC(=S)C#N	20.0 ± 0.6	95.9 ± 0.6

# C[C@H]1S[C@]1(N[O-])[S+]=O
C[C@H]1S[C@]1(N=O)SO	-15.9 ± 2.1	21.3 ± 2.1
C/C=[S+]/C(N[O-])=S=O	14.0 ± 2.1	37.6 ± 2.2

Basics of the Immune System
The immune system is probably one of the most complicated systems in your body. It communicates with the rest of your body, and also defends it from bad bacteria. It also attacks bad bacteria with cells like macrophages and neutrophils.
This complicated system involves many different parts, but here are the few that I will be talking about:
Macrophage - Defender
Neutrophils - Attacker
Dendritic Cell - Decision Maker
Helper T Cell - Keeps Other Cells Energized
B Cell - Produces Antibodies
Antibodies - Slows down, immobilizes, and kills bad bacteria

The Process of the Immune System
Say you are cut by a dirty piece of glass. The first barrier of your immune system has been breached. Your skin. Bacteria from the glass then seize the opportunity to flood into the cut. They immediately began to multiply by feeding on your bodies resources.

They swarm unnoticed until they actually began to damage the other cells around them. This is where the macrophages come into play. These large cells guard every part of your body, and most of the time, they can take out a whole infection on their own, swallowing up to 100 bacteria each. They also send out communication proteins so that the body will send out water into the battle so it will make fighting easier. This causes the slight swelling you get after a cut. If the bacteria gets out of control, the macrophages send for backup. Neutrophils leave their patrol in the blood stream to come help. The neutrophils fight so furiously that they actually kill good body cells and themselves in the process. The macrophages then communicate to a different cell, the dendritic cell. These cells are the brain of the immune system. They take samples from the enemy bacteria and decide what the next move should be. When they do decide, they travel to the closest lymph node, which takes them about a day.
Once the dendritic cells reach the lymph node, they search for T helper cells. When they find them, the dendritic cell presents the samples of the bacteria it had collected, and a chemical reaction takes place between both cells. The T helper cells begin to rapidly multiply. Some of them become memory T helper cells, which are kept in the lymph node, so that if you ever have an infection like this again, it will remember how to efficiently take care of it. The second group of T helper cells go help battle with the bacteria. But the third group travels to the center of the lymph node and finds the virgin B cells. And when they do, they connect, and the B cells, no longer virgin, began to multiply. And during this process, the B cells also produce a swarm of a tiny but powerful weapon: antibodies. The B cells work so hard to produce these antibodies that they begin to shut down. But the T helper cells give them energy by stimulating them.
The infection has gotten out of control. The bacteria has kept multiplying, and many of the defense cells have been killed, even though the T helper cells have been trying there hardest to keep the other cells alive. But finally, help arrives. The antibodies invade the bacteria, disabling and killing them. They also attach to the bacteria, immobilizing them, making them an easy target. The microphages then take care of that bacteria. And then, all of the cells that helped in this battle commit suicide, so as not to infect the body with any bacteria that they might have touched.
How to Keep the Immune System Healthy
If it wasn't for our immune system, we would be very sick, unhealthy, and probably dead. So its a good idea to find ways to keep it strong. Here are some preferable ways to do that:
1. Eat plenty of fruits, vegetables and grains
2. Get plenty of exercise
3. Get a sufficient amount of sleep
4. Wash your hands periodically
5. Sustain a healthy weight
6. Don't overdo you intake on alcohol
7. Never smoke